
Quality of care assessment is a crucial tool for patient safety implementation. Error represents a critical, intrinsic, and constitutional element with which a health organization is constantly called upon to interface in the context of clinical governance; the risk, with its implications in terms of professional liability and compensation for damage, constitutes the interruption of an ideal path in which all the elements that make up the system are called to integrate and coordinate, and represents the critical point in the determinism of adverse event.

Clinical risk management must be aimed at both the prevention of avoidable errors and the minimization of harmful effects in cases where the risk cannot be eliminated [1]. Risk reduction in an organization translates into a decrease in the incidence of adverse events and sentinel events, as well as a decrease in claims and economic exposure.

Litigation relating to surgical disciplines represents the largest part of the exposure of a healthcare facility in terms of management and economic commitment [2,3,4]. Thyroid surgery is one of the most numerically represented sectors also due to the continuous increase in interventions. From 2016, more than 40,000 thyroidectomies have been carried out each year in Italy, 80% of which involve the female gender [5]. Between 2004 and 2012, 72,594 patients underwent elective thyroidectomy in England [6]. From data extracted from the Hospital Episodes Statistics (HES) database for England, over the 6-year period (April 2012 to March 2018 inclusive) for all adult thyroidectomy admissions, there are 22,823 total thyroidectomies performed across 144 hospital trusts [7].

Currently, thyroidectomy is indicated as a treatment of choice for benign and malignant thyroid neoplasms, conditions of thyrotoxicosis (in subjects suffering from Graves' disease or other pathologies causing hyperthyroidism) not adequately controlled by medical therapy, resolution of conditions of anatomic-functional alteration secondary to tracheal and/or esophageal compression phenomena, mainly caused by voluminous goiters with retrosternal development (so-called “immersed goiter”); moreover, it is a diagnostic and therapeutic option in case of repeatedly non-diagnostic, indeterminate or suspicious for cancer result at fine needle aspiration cytology (FNAC) [8].

Several studies have shown that most of the disputed events are attributable to incorrect treatment, with a preponderance of recurrent nerve injuries, postsurgical hypoparathyroidism, and information defects [9,10,11,12,13].

Concerning the impact of adherence to the recommendations in reducing the risk of adverse events and litigation, some studies have highlighted the usefulness of the preoperative laryngoscopy study, of exhaustive information about possible complications, as well as of the completeness of the surgical report; on the contrary, the role of intraoperative electrophysiological monitoring of the recurrent nerve as an evaluation parameter of the surgical conduct is not supported by conclusive scientific evidence [14, 15].

In such a context, the experience derived from the management of health liability litigation can represent an important resource in the field of clinical governance, as it can provide data, information, and results of crucial importance in planning care pathways.

Given the significance and topicality of the problem, the present study aims to outline an operational methodology for risk mapping and litigation management in thyroid surgery. Furthermore, the proposed operational approach aims to demonstrate the importance of systematic litigation management as a reactive tool for dealing with clinical risk in a sustainable manner [16,17,18].


The study was conducted through the analysis of data on the activity carried out by the Claims Assessment Committee of Umberto I General Hospital in Rome from 2007 to 2018.

All claims related to thyroid surgery reported during the study period were included and classified based on:

  • Categories codified in the International Classification for Patient Safety (ICPS) system [19], suitably modified in relation to the features of the reality under examination; in particular, it was implemented a categorization based on sex and age, operating unit involved, type of event, patient outcome, organizational outcome, presence of internal protocols;

  • Clinical features such as underlying thyroid disease, surgical indication, preoperative diagnostic process, informed consent, surgery performed, intraoperative examinations, and postoperative pathway;

  • Economic characteristics as requested amount, technical estimate of the claim, risk of loss, and paid amount;

  • Chronological references of the main management phases, extrajudicial and judicial.

Subsequently, a descriptive statistical analysis of the categorical variables has been performed with the representation of the frequencies in absolute terms and as a percentage.


The study involved the analysis of 48 thyroid claims relating to operations performed between 1998 and 2016.

At present, 33 cases (68%) are still open, 8 (17%) have been liquidated following an out-of-court settlement, and 7 (15%) were rejected. Regarding the settled claims, the total economic impact for the hospital amounted to € 261,883, with an average outlay of € 32,735 per claim. The ongoing settlement of many civil proceedings is also linked to the length of trials in Italy. According to the Italian Ministry of Justice, in 2019, the disposition time of civil trials is 379 days and in the second level of judgement, it is 627 days [20].

A preliminary assessment in absolute terms has shown an increasing trend in the number of claims during the study period (Fig. 1). The analysis based on the operating units involved showed a significant dispersion between the departments of general surgery (42; 88%), cancer surgery (1; 2%), thoracic surgery (2; 4%) and ENT surgery (3; 6%). Regarding the type of event, the claims were traced back to the categories of incorrect treatment (44; 92%), blood and blood products (2; 4%) and organizational problems (2; 4%).

Fig. 1
figure 1

Total claims and thyroid claims frequency during the study period

Adverse events identified in the inadequate treatment category were unilateral or bilateral recurrent nerve injury (31; 70%); lack of surgical radicality (6; 14%), postsurgical permanent hypoparathyroidism (4; 9%), aesthetic damage due to surgical scars (2; 5%), and dental avulsion during intubation maneuvers (1; 2%).

The evaluation of claims in relation to compliance with the surgical indications showed substantial coverage of the recommendations in 32 of the 44 cases classified as inadequate treatment. Precisely, it was possible to demonstrate compliance with the indication in only 69% of cases with benign disease while, in the case of malignant thyroid pathology, compliance with the indications for surgery was 78%. Concerning preoperative examinations (Fig. 2), laryngoscopy was performed in 39 (89%) of the 44 claims from inadequate treatment; in the remaining 5 cases, all prior to 2013, it was not possible to document the carrying out of the assessment. The in-depth study limited to the cases of unilateral or bilateral postoperative chordal palsy revealed that this deficiency concerned 3 (9.7%) of the 31 total cases. Regarding the preoperative performance of second-level CT imaging tests, in 5 cases (56%) tests were performed for suspected extrathyroidal involvement, while in the remaining 4 cases (44%) no further instrumental evaluation was performed; in 7 (64%) of 11 cases of voluminous goiter, at least one second-level imaging exam was performed while in the remaining 4 (36%) the surgical intervention planning was based on the indications provided by first-level ultrasound diagnostics.

Fig. 2
figure 2

Preoperative tests carried out in the thyroid claims analyzed

The quality of the information provided to the patient was assessed by verifying the presence and adequacy of the consent forms for treatment, in relation to compliance with the minimum standards required such as the description of the underlying pathology, type of intervention proposed, complications, therapeutic and alternative options. In most cases (23; 52%) the information proved to be adequate and complete, while in a significant number of cases (21; 48%) criticalities were observed in the information phase; specifically, in 9 cases the consent form was not signed by the physician, in 10 cases the description of the treatment and complications was incomplete or absent, and in 2 cases the informed consent form was even absent.

The analysis of the cases under examination revealed that the quality of the surgical report was in line with the reference standard in 57% of cases. In cases where the operative report was inadequate (19; 43%), the deficiency found consisted in 10 cases in the inadequate description of the times of visualization, isolation, or preservation of the recurrent nerves, while in the remaining 9 cases the surgical report was lacking an adequate description of the technical criticalities found intraoperatively.

Intraoperative electrophysiological monitoring was adopted in 8 (18%) of inadequate treatment claims; while it was not carried out in 36 (82%); of these, 27 claims were attributable to recurrent nerve injuries.

Concerning the postoperative path, the evaluation of the chordal function and the respiratory space through laryngoscopy was performed in 26% of claims for recurrent nerve injuries and recommended for discharge in 19% of cases (Fig. 3); in 6 of the 23 cases of chordal paralysis due to iatrogenic lesion of the recurrent nerve, laryngoscopy was indicated during hospitalization, while in 17 cases the examinations were performed independently by the patient and not at postoperative follow-up. The results obtained about the postoperative monitoring of calcium have demonstrated full coverage of the parameter since in all cases there is at least one postoperative calcium dosage, usually performed on the first postoperative day.

Fig. 3
figure 3

Postoperative tests carried out in the thyroid claims evaluated

Coverage of surgical indications was 63% in high-risk claims, 83% of intermediate-risk claims, and 100% of low-risk claims. The adequacy of the informed consent showed coverage of 37% in high-risk claims, compared to 88% and 83% in moderate and low-risk claims, respectively. Similarly, the surgical report was found to be congruous in 37% of high-risk claims, compared with total adequacy (100%) in moderate and low-risk claims (Fig. 4).

Fig. 4
figure 4

Satisfaction of the indicators in the different categories of risk of loss


The distribution of complications in thyroid claims made it possible to detect substantial consistency with the data reported in the literature and to implement a reactive approach for the mapping of processes at risk.

Most cases of post-surgical dysphonia and hypoparathyroidism have been observed in case of total thyroidectomy for voluminous goiter, Graves' disease, redo surgery and neoplastic pathology [21].

Within the framework outlined, the operating methodology applied to the analysis of complaints made it possible to identify critical parameters, within which the satisfaction of adequacy criteria has shown absolute importance in the management of disputes and the promotion of preventive measures.

The analysis of the claims based on compliance with the recommended surgical indications showed substantial adherence with requirements. The fulfillment of this parameter has proved to be a fundamental determinant of the risk of loss. The stratification of the data in relation to the diagnosis of acceptance allowed to ascertain how the defects of surgical indication were more frequent in the case of benign pathology. In this study, the stratification of the results obtained in relation to the risk of loss made it possible to ascertain how compliance with the indications, the adequacy of the operating report, and the completeness of the information are extremely important predictive factors. In fact, the satisfaction percentages of these parameters were significantly lower in high-risk claims than in those with moderate or low risk.

Our results reinforce the indication to treat these patients in Thyroid Unit with dedicated surgeons for a correct surgical approach. Based on the data obtained, the strategic need to define internal protocols and operating procedures for the diagnosis and surgical treatment of the different thyroid pathologies is evident. The preoperative otolaryngological evaluation with an examination of the motility of the vocal cords represents a fundamental step in the management of the patient candidate for thyroid surgery; therefore, the preoperative documentation of chordal motility was extremely useful in correctly identifying the real postoperative incidence as well as in the defense in case of litigation [22]. Regarding the preoperative calcium dosage, the examination was routinely performed in all the claims examined and proved to be a useful parameter for assessing the quality of the preoperative process; in the context of the prevention and management of post-surgical hypoparathyroidism, the dosage of the parathyroid hormone could be a further useful examination for the implementation of the preoperative path since it would allow the early identification of patients at greater risk of developing the complication [23]. Similarly, the use of second level imaging methods is a reliable indicator of the quality of preoperative diagnostics; the documentation of the performance of second-level imaging exams for the preoperative characterization of thyroid pathology constitutes an important tool for the planning of diagnostic procedures, the reduction of complications, and the defense in case of litigation [24,25,26]; the chronological stratification of the data allowed to demonstrate how the progressive preparation of dedicated paths was effective in implementing the quality of preoperative diagnostics despite an inevitable risk margin.

About informed consent, the study highlighted a substantial operational heterogeneity between the units involved in thyroid surgery. The adequacy of the information constitutes a fundamental element both for the defense in case of litigation, but above all for the protection of the right to self-determination and the improvement of patient safety. Therefore, it is desirable to promote measures aimed at standardization through the implementation of a single consent form, elaborated based on the models proposed by scientific societies and adequately integrated based on the experience on the incidence of the most frequent complications.

The quality of the surgical report has proved to be an essential tool for risk mapping in thyroid surgery. The evaluation of the parameter was carried out with respect to the standards proposed by the main surgical scientific societies including the adequacy of the macroscopic description of the thyroid, the reference to the times of direct visualization, isolation and preservation of the recurrent nerves and parathyroid glands, the possible description of macroscopically evident lymphadenopathies or the impossibility to radicalize thyroidectomy, the description of any conditions of increased technical difficulty, and the description of hemostatic procedures. The absent or incomplete description of visualization, isolation, and preservation of the recurrent nerves has generally constituted a suitable element to configure a high risk of loss despite the substantial adequacy of the care path. The results obtained demonstrated the need to adopt hospital policies aimed at pursuing and obtaining greater awareness of the operators concerning the accuracy of the description of the surgical act, especially about the critical moments of the thyroidectomy, such as those represented by direct visualization and preservation of the recurrent nerve.

Consistent with the available evidence, the data obtained show that electrophysiological monitoring of the recurrent nerve is not yet a routine practice due to the recent acquisition and indication in a limited number of cases. In particular, the association of electrophysiological monitoring with direct visualization of nerve structures in cases at higher risk (reoperations, oncological surgery, and approach to voluminous goiters) represents the gold standard for the prevention of iatrogenic lesions of the recurrent nerve [27, 28].

Regarding the postoperative monitoring of chordal function, the present study has shown that there is no codified operative procedure in any of the operative units involved. Laryngoscopy evaluations before discharge were performed only in the presence of dysphonia, aphonia, and dyspnea [29, 30]. The short duration of the postoperative hospital stay was identified as a determinant of the failure to perform the tests. In relation to post-surgical hypoparathyroidism, the study highlighted a substantial operational uniformity between the units with the routine post-operative calcium dosage; this examination allowed the timely recognition of cases of hypocalcemia and the rapid establishment of replacement therapy.

However, the absence of thyroid units and the distribution of interventions between the operating units of general surgery and otolaryngology determine an objective difficulty in standardizing pathways and managing risk.

Next comes calculated results. The page continues afterwards.
Isomers by computed energy, kJ/mol (gas phase, electronic energies; best shapes found)

C=C1CC(N)C(=C)N1C < CC1CCC(=C=N)N1C < C=C(C)N(C)C(=C)C=N < CC1=[N+](C)[C-](C=N)CC1
0, 66 ± 3, 80 ± 3, 97 ± 3

---

CSCC(=O)CC(O)P(C)C < CSC/C(O)=C/C(O)P(C)C < CS/C=C(/O)CC(O)P(C)C < CSC[C@]1(O)C[C@H](P(C)C)O1
0, 38 ± 3, 40 ± 3, 58 ± 3

---

CS(=O)(=O)CC(=O)CC(O)C(N)=O < CS(=O)(=O)CC(=O)CC(O)C(=N)O < CS(=O)(=O)CC1(O)CC(O)=C(N)O1 < C=S(=O)(O)CC(=O)CC(O)C(N)=O
0, 62 ± 4, 103 ± 4, 196 ± 4

---

O=C(CCC=S)N[SiH3] < C=CSCC(=O)N[SiH3] < C=CSC(=N)CO[SiH3] < C=CS/C(CO)=N\[SiH3] < C=CSC1(N[SiH3])CO1
0, 11 ± 2, 78 ± 2, 123 ± 2, 191 ± 2

---

CCC(F)CNCO < CC(CCF)NCO < CCC(CF)NCO
0, 5 ± 2, 6 ± 2

---

CC1COCCC(=O)C1 < C=C(C)CC(=O)CCO < C=C1COC(CCO)C1 < C=C1CC(O)(CCO)C1
0, 25 ± 2, 59 ± 2, 103 ± 2


Easiest reactions found, calculated (electronic energies, gas phase; products apart; closed-shell steps only)

reaction, barrier, reaction energy (kJ/mol)
N=C1COC(=O)CS1 -> N#CCOC(=O)CS | 291 ± 2 | 16 ± 2
N=C1COC(=O)CS1 -> N=C1COC(O)=CS1 | 292 ± 2 | 74 ± 2
N=C1COC(=O)CS1 -> N=C(C=O)SCC=O | 325 ± 2 | 85 ± 2
N=C1COC(=O)CS1 -> N=C(CO)SC=C=O | 330 ± 2 | 120 ± 2
N=C1COC(=O)CS1 -> N=C=COC(=O)CS | 332 ± 2 | 137 ± 2
N=C1COC(=O)CS1 -> N=C1COCS1.[C-]#[O+] | 417 ± 2 | 86 ± 2
N=C1COC(=O)CS1 -> COC(=O)CSC#N | 455 ± 9 | 17 ± 2
CCCC(=S)C(=N)N -> C=C.C=C(S)C(=N)N | 213 ± 2 | 129 ± 2
CCCC(=S)C(=N)N -> CCCC1(S)NC1=N | 228 ± 2 | 146 ± 2
CCCC(=S)C(=N)N -> NC(N)=C1CCCS1 | 332 ± 3 | -21 ± 2
CCCC(=S)C(=N)N -> CCCC=S.N=C=N | 399 ± 2 | 114 ± 2
CCCC(=S)C(=N)N -> CCCC=S.N#CN | 435 ± 2 | 99 ± 2


Computed reactions, easiest found (gas phase, electronic energies; products apart; from a machine-learned potential, ±0.6 kcal/mol)

C/N=C(/C)C(C)(O)O

| product | reaction energy (kcal/mol) | barrier (kcal/mol) |
|---|---|---|
| C/N=C(/C)C(C)=O.O | 6.8 | 44.7 |
| C=C(NC)C(C)(O)O | -3.1 | 63.7 |
| C=C(O)/C(C)=N\C.O | 16.6 | 68.1 |
| C.C=NC(C)=C(O)O | 10.3 | 80.5 |
| C.C/N=C(/C)C(=O)O | -3.9 | 80.6 |
| C/C=N/C.CC(=O)O | -6.0 | 82.2 |

* * *

C/C=C/C(F)(CC)CO

| product | reaction energy (kcal/mol) | barrier (kcal/mol) |
|---|---|---|
| C=O.CC/C=C(\F)CC | 21.6 | 50.6 |
| C/C=C(/C=C/C)CO.F | 14.2 | 63.1 |
| C=C.CC/C=C(\F)CO | 30.7 | 65.6 |
| CC[C@@]1(F)CO[C@@H](C)C1 | -10.9 | 69.3 |
| CC[C@@H]1OC[C@@]1(F)CC | 8.4 | 72.9 |
-- end --

Conclusively, it is desirable to implement strategic decisions by healthcare facilities aimed at meeting adequacy standards for reducing the risk of adverse events and improving the safety of surgical procedures. Among the quality indicators of healthcare, it is essential to consider the presence of competent operators in thyroid surgery and with documented scientific production, an adequate minimum volume of operational activity, an incidence of postoperative complications in line with the data of international literature. In the context of the virtuous perspective outlined, the promotion of measures aimed at improving the identification of welfare pitfalls through the analysis of litigation has shown effective usefulness in risk management in thyroid surgery. The experience deriving from the retrospective analysis of the litigation from thyroid surgery has made it possible to proceed with accurate mapping of the risks as well as identification of internal standards useful for comparison with the available evidence. Failure to comply with some of these adequacy criteria on the type of complication complained of and on the risk of loss attributed to the accident provided important indications about the direction towards which hospital policies should be directed to improve the safety of treatments in thyroid surgery [31, 32].